Minister of State for Public Education Jameelah Al-Muhairi revealed that the rate of obesity among public and private school students in the country reached 13.6% by the end of last year. Parents' appeal is necessary to cooperate with the ministry to reduce the spread of the phenomenon among students by changing unhealthy practices and practices in food and activity. Physical.

During the meeting of the Federal National Council, held yesterday at the headquarters of the Council in Abu Dhabi under the chairmanship of the President of the Council, Dr. Amal Abdullah Al Qubaisi, the Minister of Education is seeking to spread the "integrated meals" system currently in place in kindergartens and some schools in Abu Dhabi. Schools at the state level, at five dirhams per meal.

The Council agreed to postpone the response to a parliamentary question addressed to the Minister of Culture and Knowledge Development, Noura bint Mohammed Al Kaabi, on the "outstanding cultural product", in which the Council member, Suleiman bin Sulaiman, apologized for not attending the meeting for prior commitments.

Council member Salem Ali Al-Shehhi asked the Minister of Education, Hussein Ibrahim Al-Hammadi, about the reasons for including Rajabi in the Ministry's curriculum. The Minister of State for Public Education, Jamila Al Muhairi, stressed that Rajabi is not alien to UAE society, In the state, which has a distinct sports union, pointing out that 60% of the world include rugby sport within school sports.

The minister said that the ministry seeks to include all the world and Olympic sports within the school curricula, especially Rugby, which reinforces the spirit of the team and urges perseverance, which must be shown by students, especially that many research emphasized the importance of this sport for adolescents because of the discipline and nutrition of the spirit of the team , Pointing out that the ministry has worked on the development of school sports by attracting many of the competencies that contribute to turn dozens of students into Olympic champions. "The sport of rugby is one of the most dangerous sports, especially for females, and the first was the replacement of girls with the introduction of cooking, housekeeping and household curricula, such as those in European schools," the council member said. Hundreds of students in different stages of study ».

The minister replied that rugby is optional, meaning that those who fear or dislike can not practice it. She also said that "the ministry is working to include sports and family activities, especially cooking classes, within the school curriculum. And this trend is included in the agenda set by the ministry in the school clubs project », pointing out that the ministry is currently considering the allocation of school clubs for boys and girls.

The Council member, Mohamed Ben Kordous Al Ameri, proposed the inclusion of a national service curriculum for high school students, which would prepare them for entry into the field of national service and military life.

The Council moved to a question by member Saeed Saleh Al-Rumaithi to the Minister of Education, on the efforts of the ministry to curb the spread of obesity among students in schools in the state.

"We are all looking for optimal ways to reduce the phenomenon of obesity in schools. We in the Ministry believe in the importance of concerted efforts between the concerned authorities and ministries to develop the programs necessary to eradicate this phenomenon," said the Minister of State for Public Education. Obesity rates among school students, and we ended last year to decrease the proportion of obesity, from 14.4% in 2016 to 13.6%, which means that our efforts in this regard are moving in the right direction ».

She added that the measurement of obesity rates in schools is conducted through global tools, including a questionnaire supported by the Ministry of Health and Community Protection, where some questions are asked to students about the types of food they eat and rates of fast food intake and physical activity in and out of schools.

4 main challenges to dealing with obesity in schools

The Minister of State for Public Education, Jamila Al-Muhairi, said that her ministry is dealing with obesity in schools according to four main challenges, the first of which is nutrition.

"We are working on providing school canteens with healthy foods, including vegetables, fruits and dairy products. We are also aiming to spread the integrated meal system currently being implemented in kindergartens and some schools in Abu Dhabi. Identify children with exceptional conditions, such as diabetes and allergies of some type of food, and inform suppliers that appropriate meals should be allocated to them ».

She said that the ministry aims to ensure that the food provided to students is healthy in line with its focus on the development agenda on the quality of healthy life of the student through schools, curricula, cafeterias and activities. She hoped that each school will have a kitchen that provides health food within the specifications of the World Health Organization.

The minister pointed out that the second challenge is the awareness efforts on the dangers of obesity among students, noting that the ministry is making great efforts in this area with students and their families, but said: "The real problem in this challenge lies in parents who have unhealthy practices and habits in food and activity Physical, reflected on their children, increases the rates of obesity ».

She explained that the third challenge is the physical health of students, pointing out that the ministry cooperates significantly with the Ministry of Health and Community Protection in the preparation of a health file for each student through which to monitor the health and physical condition of students, including of course the rates of obesity.

The ministry concluded its response by stressing that the ministry's latest challenges in the field of obesity in schools are the health and psychological support of the students. The ministry organizes a week to confront bullying in order to educate students about the importance of maintaining their health and preventing risks.

Before proceeding with a general discussion on "competitiveness and statistics", the Council approved the report of the Committee on Financial, Economic and Industrial Affairs of the Council in this regard.

• 13.6% Obesity rate among students in public and private schools in the country.

Count the lines further on that hold "energies".

/*
[R]C(N)(O)Cc1ccc(F)cc1 (loss of water): calculated barriers for 5 substituents R (electronic energies, gas phase; products apart; closed-shell steps only; lowest routes found; ±0.9 kcal/mol)

R = chloromethyl: NC(O)(CCl)Cc1ccc(F)cc1 → N=C(CCl)Cc1ccc(F)cc1.O

barrier relative to R = H, reaction energy (kcal/mol)
- ethyl  -4  12
- chloromethyl  -1  15
- fluoromethyl  0  15
- H  0  14
- chloro  5  13
(R = H: 56 kcal/mol)
*/

1